# Data
<<<
Calculated reactions (electronic energies, gas phase; products apart; closed-shell steps only; from a machine-learned potential, ±0.5 kcal/mol)

CCC[C@@]1(C)CC[C@:1]1([CH3:2])[OH:3] → CCCC1(C)CC[C:1]1=[CH2:2].[OH2:3] (loss of water): broken C1–O3, C2–H4; formed O3–H4; activation energy 73 kcal/mol; reaction energy 17 kcal/mol

CCC[C@@]1(C)C[CH2:1][C@:2]1(C)[OH:3] → CCCC(C)(C[CH3:1])[C:2](C)=[O:3] (rearrangement): broken C1–C2, O3–H4; formed C1–H4; activation energy 73 kcal/mol; reaction energy -15 kcal/mol

CCC[C@@]1(C)CC[C@:1]1([CH3:2])[OH:3] → CCCC1(C)CC[C:1]1=[O:3].[CH4:2] (loss of methane): broken C1–C2, O3–H4; formed C2–H4; activation energy 91 kcal/mol; reaction energy 7 kcal/mol

* * *

Computed reactions, easiest found (gas phase, electronic energies; closed-shell steps only; machine-learned potential, ±0.4 kcal/mol)

CC1CC=NN1
  C=C[N-]/[NH+]=C/C   activation energy 61.9 kcal/mol; ΔE 37.1 kcal/mol
  CC1CC=[NH+][N-]1   activation energy 66.0 kcal/mol; ΔE 24.2 kcal/mol
  C=CC/C=N\N   activation energy 72.5 kcal/mol; ΔE 18.7 kcal/mol
  CC1C[C]NN1   activation energy 75.6 kcal/mol; ΔE 37.7 kcal/mol

* * *

Calculated barriers (gas phase, electronic energies; machine-learned potential)

reaction, barrier (kcal/mol)
C#COC(CC)OCF>>C/C=C\OCF.C=C=O  31.0 ± 0.6
C#COC(CC)OCF>>C/C=C/OCF.C=C=O  34.4 ± 0.6
C=C(C)C1=CCON1>>C=C/C(=[NH+]\[O-])C(=C)C  30.7 ± 0.6
C=C(C)C1=CCON1>>C=C(C)C(=N)CC=O  40.5 ± 2.1
C=C(C)C1=CCON1>>CC1=C2NOCC2C1  52.8 ± 0.6
C=C(C)C1=CCON1>>C=C(C)[C-]1C=CO[NH2+]1  67.9 ± 0.6
>>>

# Task
Keep only the lines above with "broken".

# Answer
CCC[C@@]1(C)CC[C@:1]1([CH3:2])[OH:3] → CCCC1(C)CC[C:1]1=[CH2:2].[OH2:3] (loss of water): broken C1–O3, C2–H4; formed O3–H4; activation energy 73 kcal/mol; reaction energy 17 kcal/mol
CCC[C@@]1(C)C[CH2:1][C@:2]1(C)[OH:3] → CCCC(C)(C[CH3:1])[C:2](C)=[O:3] (rearrangement): broken C1–C2, O3–H4; formed C1–H4; activation energy 73 kcal/mol; reaction energy -15 kcal/mol
CCC[C@@]1(C)CC[C@:1]1([CH3:2])[OH:3] → CCCC1(C)CC[C:1]1=[O:3].[CH4:2] (loss of methane): broken C1–C2, O3–H4; formed C2–H4; activation energy 91 kcal/mol; reaction energy 7 kcal/mol

Ansible facts help (ansible_fqdn)


I"m trying to use Ansible magic var inventory_hostname along with ansible_fqdn fact. I have a playbook that will update the hostname of the system based on the entry in the inventory file and later it will use ansible_fqdn value to configure a file.

Unfortunately the ansible_fqdn keeps the initial value when I start running the plabook even if later on I manually gather facts again. The correct value is displayed if I run the same playbook again after the first run. It seems to me that for some reason the manual facts gathering (setup:) is not working :


  • hosts: all

  • name: Gathering Ansible facts

  • name: update the hostname
    hostname: name=“{{ inventory_hostname }}”

  • name: boot persist the hostname
    lineinfile: dest=/etc/sysconfig/network
    line=HOSTNAME={{ inventory_hostname }}

  • name: add the hostname to the hosts file
    lineinfile: dest=/etc/hosts
    line=“{{‘\t’}}{{ inventory_hostname }} localhost.localdomain localhost”

  • name: Print ansible_fqdn
    debug: msg=“ansible_fqdn is {{ ansible_fqdn }}”


Any ideas ??


Sorry , the correct playbook is the one bellow, the setup module executed before the debug action at the end:


  • hosts: all

  • name: update the hostname
    hostname: name=“{{ inventory_hostname }}”

  • name: boot persist the hostname
    lineinfile: dest=/etc/sysconfig/network
    line=HOSTNAME={{ inventory_hostname }}

  • name: add the hostname to the hosts file
    lineinfile: dest=/etc/hosts
    line=“{{‘\t’}}{{ inventory_hostname }} localhost.localdomain localhost”

  • name: Gathering Ansible facts

  • name: Print ansible_fqdn
    debug: msg=“ansible_fqdn is {{ ansible_fqdn }}”


Hi Nicholas, in your example above, the manual use of the setup module would have to come after the hostname entry is changed in the file. Alternatively, you could simply use a call to set_fact to override that value, so that you don’t have to regather all of the facts.

Which connection type are you using? If you’re using the default (“smart”), which will use SSH on most recent versions of Linux (Fedora, Ubuntu) and Mac OSX, the ControlPersist option will leave the SSH connection open to the target host, so the current hostname of the session will continue to be used. As I said previously, I would recommend using set_fact so you don’t have to re-gather facts in this situation.


Thanks a lot James, I guess I’m using the default connection type.

Didn’t know I could use set_fact to override discovered values, that will be quite handy .


I’m trying to set ansible_fqdn using set_fact but the task doesn’t seem to be executed :

  • name: set ansible_fqdn fact
    set_fact: ansible_fqdn={{ inventory_hostname }}

output :

TASK: [common | set ansible_fqdn fact] ****************************************
ok: [] => {“ansible_facts”: {“ansible_fqdn”: “”}}

Any clue ?

task seems to be executed, what result were you expecting?

I’m expecting ansible_fqdn to have the same value as inventory_hostname , see my test playbook and output bellow :


  • name: show inventory_hostname
    debug: msg=“inventory_hostname is {{ inventory_hostname }}”

  • name: show ansible_fqdn
    debug: msg=“ansible_fqdn is {{ ansible_fqdn }}”

  • name: set ansible_fqdn fact
    set_fact: ansible_fqdn={{ inventory_hostname }}

  • name: show ansible_fqdn
    debug: msg=“ansible_fqdn is {{ ansible_fqdn }}”

this 2nd output shows ansible_facts not returning anything, unlike
your previous output.

but ran a test with my own system copying and pasting your last
playbook and I get this:

PLAY [localhost] **************************************************************

GATHERING FACTS ***************************************************************
ok: [localhost]

TASK: [show inventory_hostname] ***********************************************
ok: [localhost] => {
    "msg": "inventory_hostname is localhost"

TASK: [show ansible_fqdn] *****************************************************
ok: [localhost] => {
    "msg": "ansible_fqdn is workstation.briancoca.local"

TASK: [set ansible_fqdn fact] *************************************************
ok: [localhost]

TASK: [show ansible_fqdn] *****************************************************
ok: [localhost] => {
    "msg": "ansible_fqdn is localhost"

PLAY RECAP ********************************************************************
localhost : ok=5 changed=0 unreachable=0 failed=0

what version of ansible are you using?

I think I found the most weird bug that was driving me crazy, it seems for some strange reason when you have in your playbook vars_files with the name based on a variable the ansible_fqdn keeps the old value…

Here are all the steps to reproduce it in ansible 1.7.1 :

create the bellow 3 files exactly as they are (var_test.yml , inv_test, test.yml) :

  1. var_test.yml :


  1. inv_test :



  1. test.yml :

Ahh yes, this was a bug in 1.7.x which has been fixed in devel and will be included in 1.8.

What’s the ETA for 1.8 ?

I’m also curious when 1.8 is planning to be released